The Brighter Side of the MPTF’s ‘Transfer Trauma’

What follows is a data listing that someone left in the piece.
<<<
Calculated reactions, lowest barriers found (electronic energies, gas phase; relative to separate molecules; products apart, ions in contact; closed-shell steps only; from a machine-learned potential)

**C=CC(C#N)(N=C)C(=O)C=O**

| product | barrier (kcal/mol) | reaction energy (kcal/mol) | kind |
|---|---|---|---|
| C#N.C/C=C(/C#N)C(=O)C=O | 39 ± 1 | -6 ± 1 | loss of hydrogen cyanide |
| C=N/C(C#N)=C/COC=C=O | 43 ± 1 | 18 ± 1 | [3,3] sigmatropic shift |
| C#N.C=C/C(C#N)=C(/O)C=O | 46 ± 1 | -9 ± 1 | loss of hydrogen cyanide |
| C=CC([C]O)(C#N)N=C.[C-]#[O+] | 61 ± 1 | 45 ± 1 | loss of carbon monoxide |
| C#C.C/N=C(\C#N)C(=O)C=O | 67 ± 1 | 38 ± 1 | loss of acetylene |
| C#C.C=NC(=C=N)C(=O)C=O | 75 ± 1 | 52 ± 1 | loss of acetylene |

* * *

**CN1CC(=O)C(=S)C1=O**

| product | barrier (kcal/mol) | reaction energy (kcal/mol) | kind |
|---|---|---|---|
| CN1C(=O)C(=S)[C@@H]2O[C@@H]21 | 64 ± 1 | 21 ± 1 |  |
| C=[N+]1CC(O)=C([S-])C1=O | 77 ± 1 | 23 ± 1 | [1,5] hydrogen shift |
| CN1C=C(O)C(=S)C1=O | 79 ± 1 | 1 ± 1 | [1,3] hydrogen shift |
| C/N=C/C(=O)C(=S)C=O | 91 ± 2 | 31 ± 1 |  |

* * *

**C=C(/C=C/CF)CNC**

| product | barrier (kcal/mol) | reaction energy (kcal/mol) | kind |
|---|---|---|---|
| CNCC1=CC(CF)C1 | 44 ± 1 | 9 ± 1 | ring closure (ring of 4) |
| C=C1CNCC1CCF | 70 ± 2 | -14 ± 1 |  |
| C=C(C)/C=C/CF.C=N | 77 ± 2 | 13 ± 1 |  |

* * *

**N=C1C(=O)N1S**

| product | barrier (kcal/mol) | reaction energy (kcal/mol) | kind |
|---|---|---|---|
| [NH-]C(=C=O)N=[SH+] | 9 ± 1 | 5 ± 1 | ring opening |
| N=C=C([O-])N=[SH+] | 12 ± 1 | 3 ± 1 | ring opening |

* * *

**C=CC/C=C/C=[O+]/COC**

| product | barrier (kcal/mol) | reaction energy (kcal/mol) | kind |
|---|---|---|---|
| C=CC/C=C/C=[O+]/C.C=O | 64 ± 1 | 7 ± 1 | loss of formaldehyde |

* * *

**C=NOCC=S.CC(C)NS**

| product | barrier (kcal/mol) | reaction energy (kcal/mol) | kind |
|---|---|---|---|
| CC(C)NSN(C)OCC=S | 33 ± 1 | -11 ± 1 | addition |
| CC(C)N(S)CNOCC=S | 46 ± 1 | -8 ± 1 | addition |

* * *

**CSC1=C=C(C)NC(=O)C1C**

| product | barrier (kcal/mol) | reaction energy (kcal/mol) | kind |
|---|---|---|---|
| CSC1=C=C(C)N=C(O)C1C | 47 ± 1 | 13 ± 1 | [1,3] hydrogen shift |
| C/C=C(/[O-])NC(C)=C=C=[S+]C | 61 ± 2 | 40 ± 1 | ring opening |
| C=CC(=O)NC(C)C#CSC | 61 ± 1 | 5 ± 1 |  |
| CSC1=C=C(C)NC(O)=C1C | 68 ± 1 | 5 ± 1 | [1,3] hydrogen shift |
| CSC1=CC(C)=NC(=O)C1C | 81 ± 1 | -33 ± 1 | [1,3] hydrogen shift |
| C.CSC1=C=C=NC(=O)C1C | 104 ± 1 | 47 ± 1 | loss of methane |

* * *

**CC1=CCN(C)C(=O)C1**

| product | barrier (kcal/mol) | reaction energy (kcal/mol) | kind |
|---|---|---|---|
| CC1=CCN(C)C(O)=C1 | 64 ± 1 | 22 ± 1 | [1,3] hydrogen shift |
| CC1=CC[NH+](C)C([O-])=C1 | 73 ± 1 | 32 ± 1 | hydrogen shift |
| C=CC(C)CC(=O)N=C | 77 ± 1 | 28 ± 1 |  |
| C/N=C/C=C(/C)CC=O | 87 ± 1 | 32 ± 1 |  |
| CC1=C[CH-][N+](C)=C(O)C1 | 92 ± 1 | 50 ± 1 | [1,4] hydrogen shift |

* * *

Calculated relative energies of isomers, kcal/mol (gas phase, electronic energies; best shapes found; ±0.7 kcal/mol)

C=C=C(C)/C(F)=N/CC  0.0
C=C=C=C(F)N(C)CC  27.2
C[C@@H]1CC#C[C@@H](F)N1C  38.7

C/C(=C(/F)Cl)c1ccoc1  0.0
C#C[C@@H]1CO[C@](F)(Cl)C1=C  29.9
C#CC(C=O)/C(C)=C(\F)Cl  37.5
C/C(C1=C=COC1)=C(/F)Cl  63.3

[NH2+]=C1C=CC(CC(=O)O)C=C1  0.0
[NH2+]=C1C=CC(CC(=O)O)=CC1  2.8
Nc1ccc(CC(O)=[OH+])cc1  6.8
N=C1C=CC(CC(O)=[OH+])=CC1  42.2

CP(C)C1(C)CP1  0.0
C/C(=C/P)P(C)C  6.5
CC1=P(C)(C)PC1  28.6

CC1OC(F)(F)OC1(C)C  0.0
CC(F)C(C)(C)OC(=O)F  0.7
CC(F)(F)C(C)(C)OC=O  3.3

CCC(Cl)=C=C=S  0.0
CCC#CC(=S)Cl  2.5
>>>

Some in the administration who finally see the truth are turning the situation around — but not Tillman and Ellis

It’s no secret that an uncomfortable percentage of residents that have been transferred out from the Motion Picture Home have withered and died. Some may have you believe that death is an inevitable part of life and at their advanced age, well … it was bound to happen no matter where they found themselves. It’s the circle of life in Woodland Hills where Dr. Lion King has been all but de-fanged, de-clawed and gelded.

+++
Isomers by computed energy, kcal/mol (gas phase, no zero-point energy; best shapes found; from a machine-learned potential)

isomer,energy
C/N=C(\CCN)C(N)=O,0.0
CNCCC(=N)C(N)=O,0.8 ± 0.6
CNC1(C(N)=O)CCN1,8.8 ± 0.6
CN[C@]12CCN1[C@@]2(N)O,46.9 ± 0.6

---

isomer,energy
CCC#CC(=S)C1=NCCC1,0.0
CC=C=C=C(S)C1=NCCC1,4.8 ± 0.8
CC/C=C1\C(=S)C12CCC=N2,15.6 ± 0.8
C=C(/N=C\C)C(=S)C#CCC,18.0 ± 0.8
C1CN=C(C2=C(C3CC3)S2)C1,21.6 ± 0.8
C=CC(N=C)C(=S)C#CCC,28.7 ± 0.8

---

isomer,energy
CC(C)NC(=C=O)C=N,0.0
CC(C)N/N=C/C=C=O,11.9 ± 0.6
CC(C)NNC=C=C=O,21.9 ± 0.6

---

isomer,energy
C=CC1(C)CNC(=O)C1,0.0
C=C1O[C@H](C)[C@]2(C)CN12,36.5 ± 0.6
C[C@H]1OC2=NC[C@]1(C)C2,79.5 ± 0.6
C[C@H]1OC2=[NH+][CH-][C@]1(C)C2,81.1 ± 0.6
C[C@H]1OC2=C[C@@]1(C)CN2,106.0 ± 2.1

---

isomer,energy
C[C@H]1S[C@@H]2C[C@H]1CN2OO,0.0
C=C[C@H]1C[C@@H](S)N(OO)C1,16.3 ± 0.7
C=CC1CC([S-])[NH+](OO)C1,34.8 ± 0.7

---

isomer,energy
C=C1OC=CC1C#N,0.0
C=C1N=C=CC=CO1,43.1 ± 0.6
C=C1N=C1/C=C\C=O,47.1 ± 0.6
C=C=NC1=CC1C=O,62.2 ± 0.6
C1=C[C@H]2C[C@@]3(N=C13)O2,75.9 ± 0.6
+++

He will soon leave the pride. We will make sure that he does.

Others may point out that the very nature of a new environment, and all that comes with the move, is jarring and life-threatening to anyone in the advanced years that our residents find themselves in.  

[calculated results, not part of this text]
'''
[1,4] hydrogen shift, calculated (gas phase, no zero-point energy)

(barrier; kcal/mol)
C=C(S)C(O)=C=CCCF → CC(=[SH+])C([O-])=C=CCCF: 46.5 ± 0.7
OC(=[OH+])COc1ccccc1 → O=C(O)C[OH+]c1ccccc1: 5.5 ± 0.4
Nc1ccc(CC(O)=[OH+])cc1 → [NH2+]=C1C=CC(CC(=O)O)C=C1: 9.6 ± 0.8
CCNC(C)=C=NCBr → CC/N=C(\C)[C]NCBr: 39.3 ± 0.6
CO/C([SiH3])=C1/C=CNC1(C)S → C/[O+]=C(\[SiH3])C1=CCNC1(C)[S-]: 51.4 ± 2.2
CO/C([SiH3])=C1/C=CNC1(C)S → CO/C([SiH3])=C1/CC=[NH+]C1(C)[S-]: 37.2 ± 0.8

* * *

Calculated relative energies of isomers, kcal/mol (gas phase, electronic energies; best shapes found)

isomer,energy
OC(=[OH+])CC(F)(F)F,0.0
CC(=[OH+])OC(F)(F)F,8.7 ± 0.6
O=C([OH2+])CC(F)(F)F,20.4 ± 0.6
OC(O)(F)C[C+](F)F,38.5 ± 0.6

---

isomer,energy
CC(=C=O)NC=C(C)C,0.0
CC(=C=O)C1NC1(C)C,1.0 ± 0.6
CC#COC(C)(C)C=N,22.6 ± 0.6

---

isomer,energy
CC1CC(O)=C(CN)[SiH2]1,0.0
C[C@@H]1CC(=O)[C@@H](CN)[SiH2]1,0.5 ± 0.6
CC(C)[SiH2]C(=C=O)CN,11.3 ± 0.6
NC[C@@H]1[SiH2][C@H]2C[C@]1(O)C2,21.2 ± 0.6
CC/C=C(/O)C(=[SiH2])CN,46.2 ± 0.6

---

isomer,energy
CC1SC(=S)C(C)(C)N1C,0.0
C=CN(C)C(C)(C)C(=S)S,20.6 ± 0.7
C/N=C\CSC(S)=C(C)C,24.3 ± 0.7

---

isomer,energy
C=C=CC(=S)CC#N,0.0
CC#CC(=S)CC#N,1.0 ± 0.6
C=C=C1C(=N)CC1=S,20.1 ± 0.6
C#CC1=C(S)CC1=N,20.6 ± 0.6
C=C=C1C(=N)C=C1S,23.8 ± 0.6
C=C=C(C#[NH+])C(=C)[S-],64.7 ± 2.1

---

isomer,energy
Cc1ccc(CCS)o1,0.0
CC12CC=C(CCS1)O2,25.7 ± 0.6
C[C@@]12C[C@H]1C(=O)CCS2,32.8 ± 0.6
CC1(O)CC=C=CCS1,38.8 ± 0.6
C[C@@]12O[C@]3(CCS1)C[C@@H]32,47.1 ± 0.6
CC1=[O+]C(CC[S-])=CC1,64.5 ± 2.1

---

isomer,energy
C=C(F)C(=O)NO,0.0
C=C(F)C(=O)ON,2.4 ± 0.5
C=C(F)/C(O)=[NH+]\[O-],20.0 ± 0.5
C=C(F)C1(O)NO1,21.9 ± 0.5

---

isomer,energy
C[C@@H]1CON[C@H]1/C=N/O,0.0
C[C@@H]1CON[C@H]1CN=O,15.2 ± 0.6
C=C(C)C(CN=O)NO,25.6 ± 0.6

---

isomer,energy
CSC(=C=CCO)C=O,0.0
CSC(C#CC=O)CO,4.0 ± 0.6
CSC(=C=C=CO)CO,15.1 ± 0.6
C[S+]1[C-]2C(C=O)OCC21,32.5 ± 0.6

---

isomer,energy
[NH+]#CCCC(=O)O,0.0
N#CCCC(O)=[OH+],4.3 ± 0.5
N#CCCC(=O)[OH2+],22.5 ± 0.5
'''
The text goes on here.

I tend to buy that argument. It makes more sense to me.
Let’s avoid the debate on transfer trauma, I mean — who cares at this point? The warnings were sent to the Motion Picture administration about the likelihood that some residents may not survive being kicked out or willingly transferred from their "home." That warning was not heeded, and as you would expect, we’ve lost some very beautiful brothers and sisters, fathers and mothers and loved ones. Possibly needlessly. What a tragedy.
Oh well.  
Let’s instead look at the positive effects of transfer trauma. In this case, let’s look at how beneficial the transfer and how minimal the trauma would be to the future of motion picture and television health care if Dr. David Tillman and Nurse Seth Ellis were summarily removed from their positions of power. There would still hope for the continuum of care at the Motion Picture Home.
As I have been warned, I must tread lightly here. They are on the defense — and their ranks are splintered. We’ve gone way past the date that Seth Ellis targeted for the closing of the Long Term Care center. The families and concerned industry members are more resolute than ever that the facility will never close. The motion picture and television industry is behind us. The Teamsters are behind us. SAG is on record as being against the closure, and true to the nature of these fine folk — a Christmas tree has been placed in the foyer of the Skirball entry compliments of the SAG Seniors Committee and SAG Foundation.
Those in the administration who finally see the truth of the situation, and who recognize the momentum the families and concerned industry members have, are turning the situation around; they are beginning to "get it." 
With that knowledge comes an uneasy awakening that they have been trapped on the wrong side of an important social issue.
Once the smoke clears, what side you are on will be important. Please take a note of that. There is a right and wrong side to this issue.
Back to the subject of transfer trauma, and how I see it working in this situation:
However tragic a transition may be to Messrs. Tillman and Ellis personally, I believe the sun will appear from behind the clouds in true Hollywood fashion upon their departure. The notion of ‘successful aging’ which smelled when first uttered by Ellis has rotted to the point where even I can’t stand to write about it. The new paradigm that excludes the most sick and handicapped of our residents from the property has lost the enthusiastic support of the minions that once heralded its unveiling.  
Ask Kevin Spacey, a member of the Foundation Committee, what he thinks about the closing of the LTC. His voice represents many on the board who have not spoken out yet.
Their departure will, to my thinking, return the continuum of care that guarantees a place for residents at the Motion Picture Home no matter what stage of life they find themselves in. They will remain at home on campus, with their friends and spouses, and the caregivers that know and love them.
The opulent offices, pay raises and hired security goons that support the lifestyles of these guys were enough to even cross the eyes of supporters who couldn’t justify the expense to enquiring journalists, much less to themselves. The heightened security on campus, the specter of a fake police car in the parking lot put there for no other reason than to intimidate residents and family members, the talk of shabby treatment and shabbier surroundings in the care centers are all symptoms of a regime that simply must end.
Transfer Tillman and Ellis, and transfer them now. I feel they are the cancer that is eating at our beloved MPTF, and I’m not the only one.
There are those in the administration that I hold in the highest regard. They know who they are. They are the ones who will breathe a giant sigh of relief when we return the stewardship of the Motion Picture Home to humanistic leaders.
We’ve been accused of wanting to destroy the fund, of wanting to dismantle all that is the Motion Picture Home. Nothing could be further from the truth. I love the Motion Picture Home for what it has done for my mother, and what it has done for my friends’ loved ones.
That’s why we fight, and that’s why we want Tillman and Ellis to leave.
For the good of the MPTF.  For the future of motion picture and television healthcare for everyone. We want them out.
